494.405. Board of jury commissioners, duties, quorum, meetings, members--circuit clerks, duties--supervisors, appointment, certain counties--jury supervisors, deputies, salaries, duties, oath.
Board of jury commissioners, duties, quorum, meetings,members--circuit clerks, duties--supervisors, appointment,certain counties--jury supervisors, deputies, salaries, duties,oath.
494.405. 1. There is hereby created in each county, andeach city not within a county, a board of jury commissioners.The board shall be responsible for managing and supervising thejury selection process. A majority of the members of the boardshall constitute a quorum for the transaction of business. Thetime, place and manner of meetings of the board and the rules forperforming its duties shall be fixed by the board.
2. The board of jury commissioners shall be comprised ofthe presiding judge of the circuit, or a circuit or associatecircuit judge of the circuit designated by the presiding judge,the clerk of the circuit court, and the county clerk. The judgemember of the board of jury commissioners shall be the presidingofficer. In counties of the first class having charter forms ofgovernment and in any city not within a county, the circuit courten banc shall constitute the board of jury commissioners, and thepresiding judge of the court en banc shall preside. Nothingherein shall be construed to diminish the statutory term ofoffice or the statutory compensation of any person currentlyserving as jury commissioner.
3. The clerk and deputy circuit clerks of the circuit courtshall assist the board of jury commissioners in clerical andadministrative duties as specified by the board.
4. In counties of the first class having a charter form ofgovernment the board of jury commissioners may appoint a jurysupervisor and such number of deputy jury supervisors as deemednecessary to perform duties as specified by the board. The jurysupervisor and the deputy jury supervisors so appointed shallserve at the pleasure of the board and shall receive a salarydetermined and fixed by the board, payable monthly or more oftenby the governing body of the county in which the judicial circuitis located.
5. In counties of the first classification not having acharter form of government, subject to the approval of thegoverning body of the county, the board of jury commissioners mayappoint a jury supervisor and such number of deputy jurysupervisors as deemed necessary to perform duties as specified bythe board. The jury supervisor and the deputy jury supervisorsso appointed shall be county employees, but shall serve at thepleasure of the board. The jury supervisor and the deputy jurysupervisors shall receive a salary determined and fixed by thegoverning body of the county, payable monthly or more often bythe governing body of the county in which the judicial circuit islocated.
6. In each city not within a county the board of jurycommissioners may appoint a jury supervisor and such number ofdeputy jury supervisors as deemed necessary to perform duties asspecified by the board. The jury supervisor and deputy jurysupervisors so appointed shall receive a salary recommended bythe board of jury commissioners and approved by the board ofestimate and apportionment. The jury supervisor and each deputyjury supervisor who are regularly employed throughout the yearshall receive job classifications and salaries comparable toemployees in similar positions under the merit system of thecity. Subsequent increases in salary shall be determined andpaid in the same manner as for other employees in similarpositions under such merit system.
7. Before entering upon the duties of office, the jurysupervisor and deputy jury supervisors so appointed shall takeand subscribe before a circuit judge of the circuit an oath oraffirmation to support the Constitution of the United States andof this state and to faithfully demean themselves in office.
(L. 1989 S.B. 127, et al., A.L. 1993 S.B. 88)

[Exercise]
Repeat everything below word for word.

[Given]
C=C(C)C1=CC1 with 5 partners: lowest calculated barriers found (gas phase, no zero-point energy; relative to the pair in contact; products in contact; ±0.5 kcal/mol)

- methoxide → C=C(C)C1(OC)[CH-]C1 (barrier 4 kcal/mol, reaction energy -10 kcal/mol)
- ammonium → C=C([CH2+])C(=C)C.N (barrier 11 kcal/mol, reaction energy -1 kcal/mol)
- bromide → C=C(C)/C([CH2-])=C\Br (barrier 34 kcal/mol, reaction energy +18 kcal/mol)
- cyanomethanide → [CH2-]/C(C)=C1\CC1CC#N (barrier 7 kcal/mol, reaction energy -26 kcal/mol)
- dihydrogen phosphate → C=C(C)C(=C)COP(=O)([O-])O (barrier 38 kcal/mol, reaction energy -34 kcal/mol)

[Solution]
C=C(C)C1=CC1 with 5 partners: lowest calculated barriers found (gas phase, no zero-point energy; relative to the pair in contact; products in contact; ±0.5 kcal/mol)

- methoxide → C=C(C)C1(OC)[CH-]C1 (barrier 4 kcal/mol, reaction energy -10 kcal/mol)
- ammonium → C=C([CH2+])C(=C)C.N (barrier 11 kcal/mol, reaction energy -1 kcal/mol)
- bromide → C=C(C)/C([CH2-])=C\Br (barrier 34 kcal/mol, reaction energy +18 kcal/mol)
- cyanomethanide → [CH2-]/C(C)=C1\CC1CC#N (barrier 7 kcal/mol, reaction energy -26 kcal/mol)
- dihydrogen phosphate → C=C(C)C(=C)COP(=O)([O-])O (barrier 38 kcal/mol, reaction energy -34 kcal/mol)